Friday 8 October 2010


Has updated my website... ohhh

Wednesday 4 August 2010

Free downloadable desktop backgrounds :)

I have created some free desktop backgrounds for you to enjoy! :)

The latest creation is in collaboration with illustrator Tom Mac as a series of 3 based on the theme of 'Goddess' More to come soon!

Click Here!!!
Please visit the link to check them out! :)

'''
Computed reactions, easiest found (electronic energies, gas phase; machine-learned potential, ±0.6 kcal/mol)

product, barrier, reaction energy (kcal/mol)

Reactions of CC1=C[C@H]2[SiH2][C@@H](P)[C@@]12Br
CC1=C(Br)C([SiH2]C=P)C1	44.1	-3.0
CC1=C[C@@H]([SiH3])[C@@]1(Br)C=P	53.6	7.3


Loss of ketene, calculated (gas phase, no zero-point energy; products apart, ions in contact; closed-shell steps only; from a machine-learned potential)

(reaction energy; kcal/mol)
C=C(OC(C)=O)SC → C=C=O.CSC(C)=O: 11.8 ± 0.6
C=C(OC(C)=O)SC → C=C(O)SC.C=C=O: 33.8 ± 0.6
CCC#CC(N)C(C)=O → C=C=O.CCC=C=CN: 27.6 ± 0.6
C#COC(=O)CC=O → C=C=O.O=C=CC=O: -9.6 ± 0.3
CC(=O)OC(=O)/C(C)=C/[O-] → C/C(=C\[O-])C(=O)O.C=C=O: 29.7 ± 0.4
CC(=O)C(=S)C#N → C=C=O.N=C=C=S: 60.9 ± 2.1
C#COC(=C)CCS → C=C=CCS.C=C=O: -3.1 ± 0.6
'''

Monday 12 July 2010

Time to update this bad boy!

Well... I havn't updated this in a very long time!

Pasted in at this point: calculated results
'''
Loss of hydrogen chloride: 13 computed examples (gas phase, no zero-point energy; products apart; closed-shell steps only; from a machine-learned potential, ±0.6 kcal/mol)

reaction energy, barrier in kcal/mol
C[C@@](N)(Cl)[C@H](N)PCCl | CC(=N)C(N)PCCl.Cl | 15.8 | 22.0
CCCOCC(C)([SiH3])Cl | C=C([SiH3])COCCC.Cl | 18.9 | 56.3
C/C(Cl)=C/C(O)(O)F | C=C=CC(O)(O)F.Cl | 32.2 | 67.4
C[C@@](N)(Cl)[C@H](N)PCCl | CC(=N)C(N)P(C)Cl.Cl | -8.3 | 49.3
C[C@@](N)(Cl)[C@H](S)CF | CC(=N)C(S)CF.Cl | 14.4 | 22.3
C[C@@](N)(Cl)[C@H](N)PCCl | C=C(N)C(N)PCCl.Cl | 20.4 | 78.7
COC[C@@]1(Cl)C[C@@H]1O | C=C(C=O)COC.Cl | -4.6 | 33.3
CC1(Cl)CCOC1 | CC1=COCC1.Cl | 16.0 | 52.5
CCC(O)(Cl)Br | C/C=C(\O)Br.Cl | 19.2 | 46.7
C[C@@]1(Cl)O[C@@H](CO)C1=O | C=C1OC(CO)C1=O.Cl | 18.7 | 43.4
C=C(O)[C@@](C)(Cl)C[C@@](C)(F)Cl | C=C(O)C(C)(Cl)/C=C(\C)F.Cl | 19.7 | 52.4
C[C@@H]1NC[C@@](O)(Cl)C1(C)C | CC1NC=C(O)C1(C)C.Cl | 17.8 | 35.6
C=C/C(Cl)=C/C(C)Cl | C=C/C=C(\Cl)C=C.Cl | 15.7 | 56.2
'''

Since my last post - I have completed University in which I have gained a 2:1 BA (Hons) Art & Design from the University of Brighton :) Just a couple of weeks till I graduate!

A couple of projects that I have completed for Uni, are found at here and here

I have also started up a studio with a friend of mine. Michael Wilson his personal site here in which we have called ourselves studiosquareone
Check it out!

Thursday 25 February 2010

'fellowship' Charity Book project

Last year my younger brother was diagnosed with Crohn's Disease and to help promote awareness about Crohn's Disease and to raise money for CICRA for further research (Crohn's In Childhood Research Association - Registered Charity Number 278212), I decided to create a book containing some unique imagery from graphic designers and illustrators based on the word 'fellowship'.

The book is a minimum of £5 pounds to purchase but I also have two other higher prices if you'd wish to donate more money for this cause. 100% profit will go to CIRCA.

Please visit to purchase one! :)

An interview with... Linton Rogers - Promoting my own Charity Book project.

My Charity Book project is featured in Issue 67 of Advanced Photoshop Magazine aswell as an interview with myself!

About my project:

Last year my younger brother was diagnosed with Crohn's Disease and to help promote awareness about Crohn's Disease and to raise money for CICRA for further research (Crohn's In Childhood Research Association - Registered Charity Number 278212),
I decided to create a book containing some unique imagery from graphic designers and illustrators based on the word 'fellowship'.

The book is a minimum of £5 pounds to purchase but I also have two other higher prices if you'd wish to donate more money for this cause. 100% profit will go to CIRCA.

-- simulation data --
____________
Reactions found by calculation (gas phase, electronic energies; reactants and products apart; closed-shell steps only; from a machine-learned potential)

C=C[C@H:1]1[CH2:2][C@:3](C)(N)[O:4]1 → C=C[CH:1]=[O:4].C[C:3](N)=[CH2:2] (retro-[2+2] cycloaddition): broken C1–C2, C3–O4; Ea = 156 ± 2 kJ/mol, energy change 39 ± 2 kJ/mol

C=C[C@H:1]1[CH2:2][C@:3](C)(N)[O:4]1 → C=C[CH:1]=[CH2:2].C[C:3](N)=[O:4] (retro-[2+2] cycloaddition): broken C1–O4, C2–C3; Ea = 225 ± 2 kJ/mol, energy change -36 ± 2 kJ/mol

C=C[C@H]1C[C@:1](C)([NH2:2])[O:3]1 → C=CC(C[C:1](C)=[NH:2])[OH:3] (rearrangement): broken C1–O3, N2–H4; formed O3–H4; Ea = 227 ± 2 kJ/mol, energy change -33 ± 2 kJ/mol

O=[C:1]([Cl:2])[C:3](=O)N1CCO1 → O=[C:3](N1CCO1)[Cl:2].[O+]#[C-:1] (loss of carbon monoxide): broken C1–Cl2, C1–C3; formed Cl2–C3; Ea = 145 ± 3 kJ/mol, energy change 1 ± 3 kJ/mol

O=C(Cl)C(=O)[N:1]1[CH2:2][CH2:3][O:4]1 → O=C(Cl)C(=O)[N:1]=[CH2:2].[CH2:3]=[O:4] (retro-[2+2] cycloaddition): broken N1–O4, C2–C3; Ea = 167 ± 9 kJ/mol, energy change -81 ± 3 kJ/mol

CC(Cl)=[C:1]=[O:2].S[B:3]1C[CH2:4]1 → C/C(Cl)=[C:1]1\[O:2][B:3](S)C[CH2:4]1 (two become one): broken B3–C4; formed C1–C4, O2–B3; Ea = 35 ± 3 kJ/mol, energy change -383 ± 3 kJ/mol

C1C[B:4]1[SH:3].CC(Cl)=[C:1]=[O:2] → C/C(Cl)=[C:1]1/[O:2][B-:4]2(CC2)[SH+:3]1 ([2+2] cycloaddition): formed C1–S3, O2–B4; Ea = 39 ± 3 kJ/mol, energy change -60 ± 3 kJ/mol

C1CB1[SH:3].CC(Cl)=[C:1]=[O:2] → C/C(Cl)=[C:1](\[OH:2])[S:3]B1CC1 (addition): broken S3–H4; formed C1–S3, O2–H4; Ea = 149 ± 3 kJ/mol, energy change -85 ± 3 kJ/mol

C=C1SC[NH:1]C1=[NH:2] → C=C1SC[N:1]=C1[NH2:2] ([1,3] hydrogen shift): broken N1–H3; formed N2–H3; Ea = 195 ± 2 kJ/mol, energy change -32 ± 2 kJ/mol

C=C1C(=N)[NH:3][CH2:2][S:1]1 → C=C(C(=N)[N:3]=[CH2:2])[SH:1] (rearrangement): broken S1–C2, N3–H4; formed S1–H4; Ea = 247 ± 2 kJ/mol, energy change 81 ± 2 kJ/mol

C1NC(=[NH:2])C(=[CH2:1])S1 → C1NC2=C(S1)[CH2:1][NH:2]2 (ring closure (ring of 4)): formed C1–N2; Ea = 282 ± 2 kJ/mol, energy change 176 ± 2 kJ/mol

C=C1SC[NH:1][C:2]1=[NH:3] → C=C(SC[NH2:1])[C:2]#[N:3] (rearrangement): broken N1–C2, N3–H4; formed N1–H4; Ea = 292 ± 2 kJ/mol, energy change 33 ± 2 kJ/mol

CCC(=S)/C(N)=[CH:1]/[SH:2] → CCC(=S)C(=[NH2+])[CH2:1][S-:2] ([1,2] hydrogen shift): broken S2–H3; formed C1–H3; Ea = 152 ± 2 kJ/mol, energy change 93 ± 9 kJ/mol

CC[C:1](/C([NH2:3])=[CH:4]/S)=[S:2] → CC[C@@:1]1([SH:2])C(=[NH:3])[C@@H:4]1S (rearrangement): broken N3–H5; formed C1–C4, S2–H5; Ea = 189 ± 2 kJ/mol, energy change 131 ± 2 kJ/mol

CCC(/C(N)=C/[SH:2])=[S:1] → CC/C(=C(\N)C=[S:2])[SH:1] ([1,5] hydrogen shift): broken S2–H3; formed S1–H3; Ea = 200 ± 2 kJ/mol, energy change 14 ± 2 kJ/mol

C[CH2:1]C(/C(N)=C/S)=[S:2] → C/[CH:1]=C(/C(N)=C/S)[SH:2] ([1,3] hydrogen shift): broken C1–H3; formed S2–H3; Ea = 263 ± 2 kJ/mol, energy change 22 ± 2 kJ/mol

C=C(C1=[C:1]=C(N=O)O1)N(C)[SH:2] → C=C(C1=[CH:1]C(N=O)=[O+]1)N(C)[S-:2] ([1,5] hydrogen shift): broken S2–H3; formed C1–H3; Ea = 37 ± 9 kJ/mol, energy change -230 ± 9 kJ/mol

C=C(N(C)S)[C:1]1=C=C(N=O)[O:2]1 → C=C(N(C)S)[C:1]#CC(N=O)=[O:2] (ring opening): broken C1–O2; Ea = 61 ± 9 kJ/mol, energy change -282 ± 9 kJ/mol

C[C:1]12C(=C[O:3][C:4]1=O)[CH2:2]2 → C[C:1](C(C=[O:3])=[CH2:2])=[C:4]=O (rearrangement): broken C1–C2, O3–C4; Ea = 75 ± 8 kJ/mol, energy change -132 ± 1 kJ/mol

O=C1OC=[C:3]2C[C:2]12[CH3:1] → O=C1OC=[CH:3]C[C:2]1=[CH2:1] (rearrangement): broken C1–H4, C2–C3; formed C3–H4; Ea = 204 ± 2 kJ/mol, energy change -183 ± 1 kJ/mol
____________

Money raised by the sale of this book will be used to maintain and expand the CICRA research programme to develop improved treatments and a better quality of life for these youngsters. Researchers are also looking at the underlying cause which hopefully will lead to a cure or preventative.

I have been overwhelmed by the support from other designers I asked to contribute towards this book, the designers included are -
Radim Malinic / Kareena Zerefos / Olly Howe / Angel D'Amico-Bauer / Lee Murray / Peter Quinnell / Chuck Anderson / Pete Duffield / Mathew Thomas / Jen Pringle / Paul Rook / Patrick Boyer / Michael Wilson and Gary Neil

Wednesday 16 December 2009

Just getting into the Christmas vibe!

Merry Christmas to everyone!
Hope you all enjoy the festive period!
Alcohol before mid-day, meat sweats and too much xmas pud that makes you feel queezy. .
Enjoy my christmas card designs

Tuesday 24 November 2009

Quiz Poster!

This is a quiz poster I designed for a local school's quiz night! Something eye catching and fun that portrays the event of a quiz!